Table of Contents

Stably-Curved Mixing Layer

Experiments by Castro and Bradshaw


As part of a general investigation of complex turbulent flows, extensive one-point measurements have been made of the turbulence structure of the mixing layer bounding a normally impinging plane jet with an irrotational core. The ratio of shear-layer thickness to streamline radius of curvature reaches a maximum of about 0.2, the sense of the curvature being stabilizing. Downstream of the impingement region tile shear layer returns asymptotically to being a classical plane mixing layer.

What follows is simulation data that someone left in the page.
~~~
Loss of hydrogen bromide, calculated barrier and reaction energy (gas phase, electronic energies; products apart; closed-shell steps only; ±0.6 kcal/mol)

(barrier, reaction energy; kcal/mol)
C/N=C/NCC(C)Br → Br.C=CCN/C=N/C: 56.6, 26.1
C=C1CC=C1C(C)Br → Br.C=CC1=CCC1=C: 49.9, 20.1
CO[C@H]1CS[C@@]1(C)Br → Br.C=C1SCC1OC: 41.4, 22.4
C[C@H]1[C@@H]([C@@H](C)Br)C[C@@H]1C → Br.C/C=C1\C[C@H](C)[C@H]1C: 51.7, 21.9
C/C(Br)=C(\O)C(C)(C)Cl → Br.C=C=C(O)C(C)(C)Cl: 70.5, 30.8
CCC(Br)C=N → Br.C/C=C\C=N: 57.0, 18.4


Reactions found by calculation (gas phase, electronic energies; products apart; from a machine-learned potential, ±0.4 kcal/mol)

reactant: C[B:1](N)[CH2:2][CH2:3][OH:4]
product: C[B:1](N)[OH:4].[CH2:2]=[CH2:3]
bonds: broken B1–C2, C3–O4; formed B1–O4
barrier: 37.0 kcal/mol
reaction energy: -13.6 kcal/mol

reactant: C[B:1](N)[CH2:2][CH2:3]O
product: C[BH:1]N.O[CH:3]=[CH2:2]
bonds: broken B1–C2, C3–H4; formed B1–H4
barrier: 56.2 kcal/mol
reaction energy: 27.5 kcal/mol

reactant: CB(N)[CH2:1][CH2:2][OH:3]
product: CB(N)[CH:1]=[CH2:2].[OH2:3]
bonds: broken C1–H4, C2–O3; formed O3–H4
barrier: 63.4 kcal/mol
reaction energy: 11.0 kcal/mol

reactant: OCC[B:2]([CH3:1])[NH2:3]
product: OCC[B:2]=[NH:3].[CH4:1]
bonds: broken C1–B2, N3–H4; formed C1–H4
barrier: 81.3 kcal/mol
reaction energy: 30.8 kcal/mol

reactant: CB(N)[CH2:1][CH2:2][OH:3]
product: CB(N)[CH3:1].[CH2:2]=[O:3]
bonds: broken C1–C2, O3–H4; formed C1–H4
barrier: 87.0 kcal/mol
reaction energy: 16.4 kcal/mol

reactant: CB(N)C[CH2:1][OH:2]
product: CB(N)C[CH:1]=[O:2].[H:3][H:4]
bonds: broken C1–H3, O2–H4; formed H3–H4
barrier: 90.0 kcal/mol
reaction energy: 21.4 kcal/mol

* * *

reactant: C1=C2COCC=[C:1]2[CH2:2]1
product: C1=[C:1]=C(C=[CH2:2])COC1
bonds: broken C1–C2
barrier: 43.3 kcal/mol
reaction energy: 22.4 kcal/mol

reactant: C1=C2C[CH:1]=C2CO[CH2:2]1
product: C1=[CH:2]OCC2=C1C[CH2:1]2
bonds: broken C2–H3; formed C1–H3
barrier: 69.2 kcal/mol
reaction energy: -6.7 kcal/mol

reactant: C1=[C:1]2C[CH:2]=[C:3]2CO[CH2:4]1
product: C1=[CH:4]OC[C@H:3]2[C@@:1]13C[C@@H:2]32
bonds: broken C4–H5; formed C1–C2, C3–H5
barrier: 77.8 kcal/mol
reaction energy: 7.4 kcal/mol

reactant: C1[C:2]2=[CH:1][CH2:6][O:5][CH2:4]C2=[CH:3]1
product: C1[C@@:2]2([CH2:1][CH:6]=[O:5])C(=[CH2:4])[C@@H:3]12
bonds: broken C4–O5, C6–H7; formed C1–H7, C2–C3
barrier: 84.5 kcal/mol
reaction energy: 16.4 kcal/mol

reactant: C1=C2COC[CH:1]=C2[CH2:2]1
product: C1=C2COC[CH2:1]C2=[CH:2]1
bonds: broken C2–H3; formed C1–H3
barrier: 84.6 kcal/mol
reaction energy: 32.5 kcal/mol
~~~

 Flow geometryFig. 1: Flow geometry

The configuration chosen for the present experiments is shown in figure 1; the maximum value of \(\partial V/\partial x\) in the central region of the mixing layer is about \(-0.2\partial U/\partial y\), using \(x\), \(y\) axes aligned with the local direction of the shear layer, so that the 'fairly thin shear layer' limit is exceeded for a short streamwise distance only. The flow can be thought of as half a two-dimensional impinging jet, with a potential core; the 'floor' replaces the plane of symmetry. It was chosen as the only obvious case of a monotonic shear layer (i.e. one with mean shear of the same sign everywhere) which could be strongly perturbed by a short region of large curvature without the occurrence of a change of species (e.g. a change from a free jet to a wall jet or from a boundary layer to a separated shear layer). Two disadvantages of the present configuration are that only a stabilizing sense of streamline curvature can be obtained and that the mixing layer merges with the boundary layer on the impingement surface before relaxation to the self-preserving state is complete. The second disadvantage is minor, since we documented the self-preserving plane mixing layer in a companion experiment; the first is outweighed by the clarity with which (stabilizing) curvature effects are demonstrated by this flow, and by the practical importance of impinging jet flows.

The measurements presented here were intended to document the transport equations for turbulent energy and shear stress as fully as possible, and include the triple products that effect turbulent transport of shear stress and turbulent energy. We have not measured any quantities involving pressure fluctuations, and our deductions of energy dissipation rates from frequency spectra may not be absolutely reliable, although they should be adequate for comparative purposes. The unmeasured pressure-strain 'redistribution' term in the shear-stress transport equation can be deduced as the difference in the measured terms if transport by pressure fluctuations can be neglected: this neglect seems to be justified except near the high velocity edge of the curved shear layer. So far, only one-point measurements have been made, but the results emphasize the need for correlation measurements to provide information about eddy length scales.

Measurement Details

Velocities measured with constant-temperature anemometers, single-wire probes and cross-wire probes.

Apparatus and Techniques

The rig shown in figure 1 was attached to the exit nozzle of a \(30\times 5\) in. (\(7.6\times 12.7\) cm) blower tunnel. The tunnel turbulence level, measured within a conventional working section, was less than 0.09% at the exit speed, \(U_{ref}\) or \(U_r\), of 100 ft/s (33 m/s) used in the present experiments. Measurements in a plane mixing layer at the same tunnel speed, presented in detail by Castro (1973), showed that mean velocity profiles were accurately self-preserving for \(x > 20\)cm (\(U_{ref}x/\nu = 4\times 10^5\), \(x/\theta_o \approx 700\)) with a spreading parameter \(\sigma\) of 11.1.

The ratio of the distance of the nozzle from the impingement surface, 4.47 cm, to the height of the nozzle opening, 12.7cm, was chosen such that the core of irrotational flow would not be completely entrained by the shear layer until well after the end of the curved region. Boundary-layer separation in the corner between the floor and the impingement surface (the 'backplate' in figure 1) was suppressed by allowing a volume flow of air equal to about \(4 U_{ref}\) cm3/s per unit span to escape through a slot in the corner running the full width of the test rig.

The potential-flow streamlines cannot be calculated from the rig geometry, and a reference streamline was therefore measured. An electrically heated wire was fixed along a spanwise line 4 cm below the upper lip of the nozzle (\(y = - 4\) cm in figure ) and the path of the streamline starting at the wire was traced by traversing a thermocouple normal to the heated wake. This streamline remains in the potential flow until after the end of the curved region, and thereafter the backplate surface was used as the reference streamline. Two-dimensionality of the shear layer was checked by measuring the spanwise distance between the thermal wakes of two heated wires set normal to the plane of the layer near the nozzle lip. The flow diverged slightly: a pessimistic estimate of the apparent origin of lateral divergence was about 20 m upstream of the nozzle lip, corresponding to an error in momentum balance of no more than 3%, and divergence was therefore ignored in analysing the results. Standard hot-wire techniques were used, with DISA 55D01 constant-temperature anemometers, 55F01 single-wire probes and 55A38 cross-wire probes. Probes were individually calibrated for response to the magnitude and direction of the velocity.

The yaw calibrations of the cross-wire probes were expressed as the apparent angle between the wire and the stream, deduced from the calibration by assuming that the wire responded only to the velocity component normal to itself. In effect, this fits the yaw calibration by a cosine curve with the same slope over the (small) range of calibration and uses the cosine as a plausible extrapolation (Bradshaw 1971, pp.121 ff.). The geometrical angle of the wire is not required. The problems of yaw calibration are discussed at greater length by Castro (1973), where it is concluded that the inevitable inaccuracies resulting from the inability of a 45o wire to distinguish between flow angles of \(45 - \theta\) and \(45 + \theta\) render the use of calibrations more elaborate than the 'effective cosine' law rather unrealistic.

The digital processing techniques are straightforward, with the exception of the determination of the intermittency. The problems that appear in the latter, which are largely ignored by the 'eyeball' process of finding intermittency from oscilloscope traces and suppressed by the heavily damped analog intermittency meters used by many workers in the past, are discussed in more detail by Castro (1973) and Bradshaw & Murlis (1974). In the present work the flow was declared turbulent when \(\partial(uv)/\partial t\) or \(\partial^2(uv)/\partial t^2\) exceeded a chosen threshold value, ignoring turbulent or irrotational intervals of less than two digital sampling intervals (0.2 ms, or a distance of 0.40 cm in the maximum- intensity region, where \(U = 20\)m/s. Measurements in a boundary layer by Murlis (unpublished) show that the probability density of 'burst' length rises monotonically as the burst length decreases, at least down to the shortest measurable length: deductions about an average burst length are therefore essentially unreliable and are not attempted here.

Next comes a table of results. The article continues afterwards.
/*
Calculated reactions, lowest barriers found (electronic energies, gas phase; reactants and products apart; closed-shell steps only)

Reactions of C[C@]1(F)C[C@@H](Cl)CCO1

| product | barrier (kcal/mol) | reaction energy (kcal/mol) | kind |
|---|---|---|---|
| CC1(F)CC=CCO1.Cl | 59.8 ± 0.6 | +18.3 ± 0.6 | loss of hydrogen chloride |
| CC1(F)C=CCCO1.Cl | 63.0 ± 0.6 | +18.6 ± 0.6 | loss of hydrogen chloride |
| CC(=O)CC(Cl)CCF | 76.3 ± 0.6 | +7.0 ± 0.7 |  |
| C=C(F)CC(Cl)CCO | 77.8 ± 0.6 | +22.4 ± 0.6 |  |
| C=C[C@H](Cl)C[C@@](C)(O)F | 81.0 ± 0.6 | +11.7 ± 0.6 |  |
| C/C(F)=C/C(Cl)CCO | 83.8 ± 0.7 | +21.8 ± 0.6 |  |
| C[C@H](F)C[C@@H](Cl)CC=O | 97.9 ± 2.1 | +11.6 ± 0.6 |  |
| C=C(F)OCCC(C)Cl | 114.2 ± 0.6 | +25.6 ± 0.6 |  |

Reactions of CC12O[S+]1[C-]2CF.C[C-]1[S+]2OC12C

| product | barrier (kcal/mol) | reaction energy (kcal/mol) | kind |
|---|---|---|---|
| C[C@H]1OS[C@]1(C)[C@@]1(C)OS/C1=C/F | 42.9 ± 0.9 | -14.2 ± 0.9 |  |
*/
Back to the article.

Available Measurements

The data available include profiles of mean velocity and Reynolds stresses across both the curved section of the mixing layer and the downstream straight section.

Sample plots of selected quantities are available.

The data can be downloaded as compressed archives from the links below, or as individual files.

The piece is interrupted here by simulation data:
/*
Calculated reaction energies (gas phase, no zero-point energy; products apart; closed-shell steps only)

**CON1CC=CCC1**
→ C1=CCCN=C1.CO: ΔE -19 ± 1 kcal/mol
→ CC1CC[N+]2([O-])CC12: ΔE 18 ± 1 kcal/mol
**CN1CSC(Cl)SC1=C=N**
→ [CH2-][N+]1=C(C=N)SC(Cl)SC1: ΔE 11 ± 1 kcal/mol
→ CN1CS[C@@H](Cl)S[C@]12C=N2: ΔE 11 ± 1 kcal/mol
→ CN(C#CN)CSC(=S)Cl: ΔE 18 ± 1 kcal/mol
→ C[N+]1=CSC(Cl)S/C1=C\[NH-]: ΔE 4 ± 1 kcal/mol
**CSC(C)(C)C(N)=S**
→ CSC(C)(C)C(=N)S: ΔE 11 ± 1 kcal/mol
→ C=S.CC(C)=C(N)S: ΔE 44 ± 1 kcal/mol
→ CC1(C)SCC1(N)S: ΔE 16 ± 1 kcal/mol
→ CSC(C)C.N=C=S: ΔE 19 ± 1 kcal/mol
→ CSCC(C)C(N)=S: ΔE 3 ± 1 kcal/mol
**C=C=C1OC=CNC1O**
→ C=C=C(C=O)O/C=C\N: ΔE 8 ± 1 kcal/mol
→ C=C=C(C=O)OCC=N: ΔE 7 ± 1 kcal/mol
→ C=C=C1C=NC=CO1.O: ΔE 8 ± 1 kcal/mol
→ C=C1/C(=C\O)OC1C=N: ΔE 4 ± 1 kcal/mol
→ C#CC1=CNC=CO1.O: ΔE 17 ± 1 kcal/mol
→ C=C[C@@]12OC=CN1[C@H]2O: ΔE 1 ± 1 kcal/mol
**CCC(C#CC(=O)OP)C=O**
→ CCC(C=O)C=C=C=O.O=P: ΔE 31 ± 1 kcal/mol
→ C=C.O=CC=C=CC(=O)OP: ΔE 19 ± 1 kcal/mol
→ CC[C@@H](C#C[C@]1(O)OP1)C=O: ΔE 25 ± 1 kcal/mol
→ CCC1=C=C(C(=O)OP)OC1: ΔE 35 ± 1 kcal/mol
→ CCC(=C=C=C(O)OP)C=O: ΔE 24 ± 1 kcal/mol
**C[C@@](Cl)(CCON)[C@@]1(N)CN1**
→ CC(Cl)(CCON)C(=N)CN: ΔE -12 ± 1 kcal/mol
→ C/C(=C/CON)C1(N)CN1.Cl: ΔE 22 ± 1 kcal/mol
→ CC(Cl)(CCON)C1=NC1.N: ΔE 25 ± 1 kcal/mol
→ C[C@@](Cl)(CCON)[C@@]1([NH3+])[CH-]N1: ΔE 71 ± 1 kcal/mol
→ C[C@@](Cl)(CC=O)[C@@]1(N)CN1.N: ΔE -32 ± 1 kcal/mol
**CCCCCCC=N**
→ C=CCCC.C=CN: ΔE 26 ± 1 kcal/mol
→ C=CCCCC.C=N: ΔE 29 ± 1 kcal/mol
→ C=C.CCCCC=N: ΔE 25 ± 1 kcal/mol
→ C#N.CCCCCC: ΔE 8 ± 1 kcal/mol
**N#CC(=O)C1(CN)CC1**
→ C=N.N#CC(O)=C1CC1: ΔE 43 ± 1 kcal/mol
→ N#CC1=C(CN)CCO1: ΔE -7 ± 1 kcal/mol
→ N=C1NCC2(CC2)C1=O: ΔE -12 ± 1 kcal/mol
→ C=C/C(CN)=C(\O)C#N: ΔE 0 ± 1 kcal/mol
→ CC/C(=C/N)C(=O)C#N: ΔE -21 ± 1 kcal/mol
→ N#CC=O.NC=C1CC1: ΔE 43 ± 1 kcal/mol
→ OC1=C=NNCC12CC2: ΔE 66 ± 1 kcal/mol
**S=NC1N=CCCO1**
→ O=CC/C=N\C=N/S: ΔE -14 ± 2 kcal/mol
→ S=[NH+]C1[N-]C=CCO1: ΔE 14 ± 2 kcal/mol
→ C1=N\C=N\SOCC/1: ΔE 11 ± 2 kcal/mol
→ [S-]/[NH+]=C1\N=CCCO1: ΔE -15 ± 2 kcal/mol
→ S/N=C1\N=CCCO1: ΔE -24 ± 2 kcal/mol
**CPC1(N)NCO1**
→ C=O.CPC(=N)N: ΔE -2 ± 1 kcal/mol
→ C=N.CPC(N)=O: ΔE -12 ± 1 kcal/mol
**C#COC1=C(S)CC1CC**
→ C#CO/C(=C\CC)C(=C)S: ΔE -5 ± 1 kcal/mol
**C[C@@H]1C(=O)O[C@H]1CCCl**
→ C/C=C/CCCl.O=C=O: ΔE -10 ± 1 kcal/mol
→ C=C[C@@H]1OC(=O)[C@H]1C.Cl: ΔE 20 ± 1 kcal/mol
→ CC(=C=O)C(O)CCCl: ΔE 20 ± 1 kcal/mol
→ CC1=C(O)OC1CCCl: ΔE 33 ± 1 kcal/mol

-----

Calculated start, saddle point and product (gas phase, no zero-point energy; machine-learned potential, ±0.6 kcal/mol)

CC(C)(/C=C/N)C(=N)O → CC(C)(/C=C/N)C(N)=O ([1,3] hydrogen shift)

Reactant (Å):
C 1.173 -0.792 1.311
C 0.506 -0.077 0.125
C 0.884 1.397 0.163
C -0.988 -0.297 0.194
C -1.908 0.668 0.268
N -3.278 0.458 0.448
C 1.011 -0.720 -1.156
N 1.615 -0.203 -2.144
O 0.747 -2.048 -1.182
H 2.260 -0.718 1.244
H 0.846 -0.326 2.240
H 0.901 -1.844 1.334
H 0.445 1.955 -0.664
H 0.536 1.841 1.095
H 1.967 1.511 0.122
H -1.306 -1.334 0.201
H -1.629 1.712 0.260
H -3.582 -0.479 0.233
H -3.860 1.140 -0.006
H 1.754 0.791 -2.011
H 1.094 -2.363 -2.026

Transition state (Å), 33.5 kcal/mol above it:
C 1.142 -0.803 1.373
C 0.475 -0.109 0.175
C 0.879 1.359 0.141
C -1.020 -0.316 0.246
C -1.930 0.659 0.318
N -3.299 0.462 0.503
C 0.949 -0.815 -1.068
N 1.572 -0.355 -2.119
O 0.780 -2.081 -1.255
H 2.228 -0.733 1.305
H 0.814 -0.321 2.293
H 0.866 -1.854 1.404
H 0.438 1.881 -0.709
H 0.555 1.856 1.054
H 1.963 1.449 0.079
H -1.340 -1.352 0.254
H -1.639 1.700 0.305
H -3.612 -0.472 0.291
*/

There are four files:


  1. Castro, I.P., Bradshaw, P. (1976). The turbulence structure of a highly curved mixing layer. J. Fluid Mech., Vol. 73, p. 265.

Indexed data:

case024 (dbcase, free_flow)
titleStably Curved Mixing Layer
authorCastro, Bradshaw
flow_tag2d, mixing_layer, curvature